Prince of the MoonSource Dragon Empires Gazetteer pg. 58 Pathfinder Wiki TsukiyoDetailsAlignment LG Pantheon Deities of Tian Xia Areas of Concern Jade, the moon, spirits Domains Darkness, Good, Law, Madness, Repose Subdomains Ancestors, Archon (Good), Archon (Law), Insanity, Moon, Night, Souls * Requires the Acolyte of Apocrypha trait. Favored Weapon Longspear Symbol Jade crescent moon Sacred Animal(s) Hare
ObedienceFind a quiet place from which to study the moon. Contemplate its transition from full to half to crescent to nothing at all, then back again, comparing its transformation to your own accomplishments. If unable to study the moon clearly, seek a quiet place and spend 1 hour studying a jade trinket while mentally retelling one of Tsukiyo’s parables that pertains to your recent experiences. Gain a +4 sacred bonus on saving throws against effects that cause the confused or fascinated condition or that deal either Wisdom damage or Wisdom drain.On GolarionCenters of Worship Goka, Jinin, Minkai, Nagajor, Tianjing, Wall of Heaven, Zi Ha Nationality Tian-Min EvangelistSource Faiths of Golarion pg. 59 1: Lunar Phantom (Sp) lesser confusion 3/day, darkness 2/day, or blink 1/day 2: Collective Vision (Su) When using the vision of madness granted power from the Madness domain, you can target creatures within 30 feet of you instead of having to touch a single target. You can target a maximum number of creatures equal to 1 for every 4 Hit Dice you have (maximum 5). If you don’t have access to the Madness domain, you instead gain the ability to use the basic version of the vision of madness granted power, touching a single target as a melee touch attack, a number of times per day equal to 3 + your Wisdom modifier, as listed in the vision of madness description. 3: Moonlit Maze (Su) Once per day, you can point at a creature within 60 feet and transport it, as per maze, to a shadowy labyrinth illuminated by moonlight overhead. For every minute the target spends at rest or spends aimlessly wandering the maze, it is healed 1d2 points of Intelligence, Wisdom, or Charisma damage. However, each time the target fails an Intelligence check to escape the maze, it takes 1d4 points of Charisma damage. ExaltedSource Faiths of Golarion pg. 59 1: Spirit Shepherd (Sp) hide from undead 3/day, calm emotions 2/day, or helping hand 1/day 2: Soothing Moon Aura (Su) You can radiate soft silvery moonlight from your body at will as a free action, illuminating a 20-foot radius with dim light as a 2nd-level spell. For a number of rounds per day equal to 1 + 1 for every 4 Hit Dice you have (maximum 6 rounds), you can intensify this light as a standard action. The intensified light suppresses darkness effects as per daylight heightened to a 7th-level spell, though it still creates only dim light. Furthermore, it suppresses all harmful compulsion, emotion, and fear effects in the area, as well as any harmful effects from madness (Pathfinder RPG GameMastery Guide 250 or Pathfinder RPG Horror Adventures 182). These rounds don’t need to be consecutive. You can deactivate the intensified aura as a free action. 3: Knight of the Green Crescent (Su) Once per day as a standard action, you can summon an advanced kirin that resembles an elegant jade hare. Its breath weapon deals 8d8 points of cold damage. The kirin follows your commands perfectly for 1 minute before returning to Heaven, but it doesn’t obey commands that would violate its alignment; particularly egregious commands could cause it to attack you. SentinelSource Faiths of Golarion pg. 59 1: Cleansing Jade (Sp) magic stone 3/day, stone discus 2/day, or searing light 1/day 2: Banishing Jade (Su) You gain the ability to smite evil once per day as per a paladin of your character level. If you already have the smite evil class feature, this adds to the number of times per day that you can smite evil. When you use your smite evil class feature, you can transform either your weapon or your armor into enchanted jade for 1 minute or until the smite evil effect ends. Your transformed weapon gains the ghost touch special ability. Furthermore, if the target of smite evil is an undead creature, the bonus on damage rolls for the first hit with that weapon increases to 3 points of damage per paladin level you have (including any sentinel levels), and your first attack with that weapon also gains the disruption weapon special ability (DC = 13 + your Charisma modifier). Your transformed armor gains the ghost touch special ability, and if the target of smite evil is an undead creature, the armor grants you a +2 sacred bonus on saving throws against the creature’s spells and effects as well as a +2 sacred bonus to AC against its attacks. 3: Reincarnated Champion (Su) You increase the time that you can remain dead before being revived by breath of life by a number of rounds equal to your Charisma modifier (minimum +1). Once per week as a swift action, you can cast breath of life (CL 20th) on yourself, even when you would be otherwise unable to take actions, such as when you are dead.Paladin CodeThe paladins of Tsukiyo are patient teachers and wardens. They tend not to settle in any one community, either wandering from town to town or living a reclusive existence away from noteworthy settlements. However, these paladins are rarely far from communities in need, and they readily answer the call to shield a victim or destroy an undead menace. Their tenets include the following affirmations. - I am the voice for those who go unheard, be they spirits who cannot speak or those whom society has judged as broken or insane. I shall open the doors for others to listen to the voiceless when I can, and when I cannot, I will speak in the words of the voiceless, not my own.
- I am the eyes for those who cannot understand the truths of others who are not like them. I shall teach others how to accept, support, and celebrate those who think and speak differently than they do.
- I am the guide for mortal minds and souls. I shall offer kindness and aid to the lost, the frightened, the confused, and the dead. I shall calm restless spirits, and I shall banish violent ones with what compassion I can provide without endangering others.
- A different perspective can bring both fulfillment and pain. I do not judge those who wish to remain as they are, no matter what disadvantages it may bring them, nor do I judge those who suffer and wish to be changed.
- There is no shame in madness, and so I do not make madness shameful by imposing it on my enemies as a punishment. Though darkness and attacks on the mind are tools I may use to vanquish the unjust, my actions will never force lasting insanity upon my foes.
Unique Spell Rules Source Faiths of Golarion pg. 61
Cleric/WarpriestFaerie Fire can be prepared as a 1st-level spell Calm Spirit can be prepared as a 2nd-level spell Darkvision can be prepared as a 2nd-level spell Rainbow Pattern can be prepared as a 4th-level spell Wandering Star Motes can be prepared as a 4th-level spell
InquisitorFaerie Fire can be prepared as a 1st-level spell Calm Spirit can be prepared as a 2nd-level spell Darkvision can be prepared as a 2nd-level spell Rainbow Pattern can be prepared as a 3rd-level spell Wandering Star Motes can be prepared as a 3rd-level spell
OracleFaerie Fire can be prepared as a 1st-level spell Calm Spirit can be prepared as a 2nd-level spell Darkvision can be prepared as a 2nd-level spell Rainbow Pattern can be prepared as a 4th-level spell Wandering Star Motes can be prepared as a 4th-level spell
PaladinFaerie Fire can be prepared as a 1st-level spell Calm Spirit can be prepared as a 2nd-level spell Darkvision can be prepared as a 2nd-level spell

# Exercise
Copy the lines below from the one with "dihydroxyboryl,47.7,1.1" on.

# Given
Calculated barriers (gas phase, no zero-point energy; relative to separate molecules; machine-learned potential, ±4 kJ/mol)

From NC(C=O)CO.NC/C(S)=C/F

| product | barrier (kJ/mol) |
|---|---|
| NCC(=S)[C@@H](F)OC[C@H](N)CO | 150 |

* * *

Calculated reactions (gas phase, no zero-point energy; relative to separate molecules; closed-shell steps only)

Start: ClCC1=CC1.O

| product | barrier (kcal/mol) | kind |
|---|---|---|
| O[C@@H]1C[C@H]1CCl | 42.5 ± 0.4 | addition |
| OC1(CCl)CC1 | 43.5 ± 0.4 | addition |


Start: C1=C(c2cccs2)C1.O

| product | barrier (kcal/mol) | kind |
|---|---|---|
| OC1(c2cccs2)CC1 | 48.5 ± 0.7 | addition |
| OC1C=CSC1=C1CC1 | 57.4 ± 0.8 | addition |
| OC1C=C(C2=CC2)SC1 | 64.9 ± 0.7 | addition |
| OC1CC=C(C2=CC2)S1 | 66.7 ± 0.6 | addition |
| O[C@@H]1C=CS[C@H]1C1=CC1 | 67.9 ± 0.6 | addition |
| OC1(C2=CC2)CC=CS1 | 68.7 ± 0.6 | addition |


Start: CC1COCO1

| product | barrier (kcal/mol) | kind |
|---|---|---|
| C=CCOCO | 66.9 ± 0.2 |  |
| C/C=C/OCO | 79.6 ± 0.2 |  |
| C=O.CC1CO1 | 80.4 ± 0.3 | loss of formaldehyde |
| C=C(C)OCO | 82.5 ± 0.2 |  |


Start: c1ccc(CC2COCO2)cc1

| product | barrier (kcal/mol) | kind |
|---|---|---|
| C=C(Cc1ccccc1)OCO | 83.7 ± 0.5 |  |
| OCO/C=C\Cc1ccccc1 | 85.6 ± 0.5 |  |
| O=COCCCc1ccccc1 | 85.7 ± 2.1 |  |
| COC(C=O)Cc1ccccc1 | 86.1 ± 2.1 |  |
| COCC(=O)Cc1ccccc1 | 86.7 ± 2.1 |  |


Start: CCC1COCO1

| product | barrier (kcal/mol) | kind |
|---|---|---|
| C/C=C/COCO | 67.8 ± 0.3 |  |
| CC/C=C/OCO | 79.7 ± 0.3 |  |
| C=C(CC)OCO | 82.5 ± 0.3 |  |
| CCC(C)OC=O | 84.4 ± 2.0 |  |
| CCCCOC=O | 86.2 ± 2.0 |  |
| CCC(=O)COC | 86.5 ± 2.0 |  |
| OC1CCCOC1 | 96.3 ± 0.3 |  |
| CC1COCOC1 | 97.6 ± 0.3 |  |
| OCOC1CCC1 | 104.9 ± 2.0 |  |


Start: C=CCC1COCO1

| product | barrier (kcal/mol) | kind |
|---|---|---|
| C=C/C=C/COCO | 64.6 ± 0.3 |  |
| C=CC/C=C/OCO | 80.6 ± 0.3 |  |
| C1OC[C@@H]2C[C@H]1CO2 | 83.0 ± 0.3 |  |
| C=CCC(=C)OCO | 83.5 ± 0.3 |  |
| C=CCC(=O)COC | 86.4 ± 2.0 |  |
| C=CCCCOC=O | 86.5 ± 2.0 |  |
| C=CCC(C=O)OC | 86.6 ± 2.0 |  |

* * *

Substituent effects on [R]C1=CC1 with formic acid (addition), computed (gas phase, electronic energies; relative to separate molecules; lowest routes found; ±0.4 kcal/mol)

R = carboxymethyl: O=C(O)CC1=CC1.O=CO → O=C(O)CC1(C(O)O)C=C1

R,barrier / kcal/mol,reaction energy / kcal/mol
acetyl,38.9,-4.1
carboxymethyl,42.9,-2.9
formyl,43.0,-6.6
allyl,44.1,-1.6
dihydroxyboryl,47.7,1.1

# Solution
dihydroxyboryl,47.7,1.1